View Full Version : A Meeting Place

10-09-10, 01:20 AM
Open to anyone

"Thank you," Sylvan took the mug, carefully placing it aside with one hand as he shuffled through his pocket for a couple bronze coins: the price of a serving of beer in The Hearty Maiden. It was the first time he'd been on a tavern, and being completely honest with himself, he quite liked the laid-back atmosphere and the mischievous behavior the older people around seemed to pawn on each other. Yes, being completely honest, he hoped one day he could learn to enjoy himself as much as them.

Pasted in at this point: a data listing
Isomers by computed energy, eV (gas phase, electronic energies; best shapes found; ±0.03 eV)

| isomer | energy |
|---|---|
| COC(=O)C(C)(N)O | 0.00 |
| CO[C@@]1(O)O[C@]1(C)N | 1.26 |
| CO[C@@]1(O)N[C@@]1(C)O | 1.54 |

| isomer | energy |
|---|---|
| COP(OC)OCC(C)=O | 0.00 |
| COCC1COP(OC)O1 | 0.15 |
| COP(OC)O/C=C\CO | 0.69 |
| COP(OC)O/C=C/CO | 0.70 |
| COP(OC)OCC1CO1 | 1.24 |

-----

[3,3] sigmatropic shift, calculated barrier and reaction energy (gas phase, no zero-point energy; closed-shell steps only; ±0.6 kcal/mol)

(barrier, reaction energy; kcal/mol)
FC1=C(Br)CSC(=S)C1=S | C=C(Br)C1(F)SC(=S)C1=S | 50 | 11
C#CC(C)(C)C=C=O | C#COC=C=C(C)C | 59 | 39
C=NCN(O)C(=C)C=N | C=NCC/C(C=N)=N/O | 34 | -15
C=C1[C@H](CC#N)[C@@H]1O | C=C=NCC1=CC1O | 61 | 40
C=CC(C)N(Br)/C(O)=C\C | C/C=C/CC(C)/C(O)=N/Br | 29 | -25
C=CC(C)P1CC=C1C | C/C=C/CC1CP=C1C | 24 | 0
C=CC(N)(O)Cc1ccncc1 | C=C1C=CN=CC1C/C=C(/N)O | 57 | 27
C=CCOC=C=NC(C)=O | C=CC/C(C=O)=N/C(C)=O | 32 | -33
C=C(C)C1CC1=C=N | CC1=CCC#CNC1 | 42 | 13
C=C(O)COC(=C)C | C=C(O)CCC(C)=O | 34 | -22

-----

Easiest reactions found, calculated (gas phase, no zero-point energy; reactants and products apart; closed-shell steps only)

reaction, barrier, reaction energy (kJ/mol)
NC(O)Cc1ccco1 >> N.O=CCc1ccco1  169 ± 3  52 ± 3
NC(O)Cc1ccco1 >> C=C1CC=CO1.NC=O  212 ± 3  77 ± 3
NC(O)Cc1ccco1 >> C=C1CC=CO1.N=CO  242 ± 3  122 ± 3
NC(O)Cc1ccco1 >> N=CCc1ccco1.O  242 ± 3  61 ± 3
NC(O)Cc1ccco1 >> N/C=C/c1ccco1.O  254 ± 3  49 ± 3
NC(O)Cc1ccco1 >> [NH3+]C(O)[CH-]c1ccco1  265 ± 3  224 ± 3
NC(O)Cc1ccco1 >> O[C@@H]1C[C@]2(CC=CO2)N1  316 ± 3  83 ± 3
C=N/C=C(\CO)CC=O >> C/N=C\C(=C\O)CC=O  151 ± 3  -5 ± 3
C=N/C=C(\CO)CC=O >> C=C(/C=N\CO)CC=O  193 ± 3  8 ± 3
C=N/C=C(\CO)CC=O >> O=CCC1=CNCOC1  232 ± 3  -48 ± 3
C=N/C=C(\CO)CC=O >> C=NC1OCC/C1=C/O  247 ± 3  -26 ± 3
C#C[C@@](C)(Br)[C@H](N)CC >> C=C=C(C)Br.CCC=N  203 ± 3  79 ± 3
C#C[C@@](C)(Br)[C@H](N)CC >> C/C=C/N.C=C=C(C)Br  245 ± 3  89 ± 3
C#C[C@@](C)(Br)[C@H](N)CC >> C=C1N[C@H](CC)[C@]1(C)Br  296 ± 3  -48 ± 3
C#C[C@@](C)(Br)[C@H](N)CC >> C#CC(C)Br.CCC=N  314 ± 3  88 ± 3
C#C[C@@](C)(Br)[C@H](N)CC >> CC[C@H]1NC[C-]2[Br+][C@]21C  323 ± 9  149 ± 3
C#C[C@@](C)(Br)[C@H](N)CC >> C#CC(C)(Br)C=N.CC  457 ± 3  87 ± 3
CC(=O)[C@@H]1ON[Si@@H]1C >> CC1=CON[SiH](C)O1  108 ± 2  -140 ± 2
CC(=O)[C@@H]1ON[Si@@H]1C >> CC(=O)C=O.C[SiH]=N  126 ± 9  -23 ± 2
CC(=O)[C@@H]1ON[Si@@H]1C >> C/[SiH]=N/O/C=C(/C)O  182 ± 2  130 ± 2
CC(=O)[C@@H]1ON[Si@@H]1C >> C=[SiH]NO/C=C(/C)O  212 ± 2  159 ± 2
CC(=O)[C@@H]1ON[Si@@H]1C >> C=C(O)[C@@H]1ON[Si@@H]1C  291 ± 3  46 ± 2
O=C[C@H]1C[C@@H](C=S)C1 >> OC=C1CC(C=S)C1  306 ± 2  39 ± 2
N=C(O)N=S.O=C=NN1CC1 >> OC1=NSO/C(=N/N2CC2)N1  28 ± 9  -170 ± 9
N=C(O)N=S.O=C=NN1CC1 >> O=C1NC(O)=NSN1N1CC1  46 ± 9  -228 ± 9
(end of the data)

With shaky hands Sylvan hastily paced the payment on the bartender's counter, almost as if not wanting to make her wait any longer despite the warmth and friendliness she radiated. "All right! Thank you very much, have a nice day, son." Sylvan smiled back at her as he moved away, hopeful that the transaction had not been unusual from those of her normal customers.

He still didn't really understand why he was drinking this beer thing, or how he knew where to get it, then again there where many things about the workings of the world he didn't understand, and many more he did by instinct. He must have liked having this I suppose... Sylvan thought to himself, remembering Melancor, an alleged demi-god that had died after being sealed into a human, whose conscience slept within the body they both shared.

he stopped. Suddenly he realized he'd started moving, without having a place to sit he looked around, finally seeing an empty seat at the end of the tavern, by the door, just before a large tinted window. There was a lot of chatter and noise all around him; the place was packed, it almost seemed parties where being held in every other table where most of the laughter came rolling through the room. The good humor couldn't fit the interior of the tavern any better, a very brighty-decorated tavern featuring red velvet seating throughout, plants and fish, both in bowls and dead on the walls, had been strategically placed throughout. Indeed it was a happy place, he knew he would enjoy himself, even if it was by only watching other people enjoy themselves.

Sylvan bumped into a chair. Had someone not been sitting on it he would have toppled it, sadly though, he impact had been so sudden half his drink came down on the poor unsuspecting guest.

"Ah, I was distracted. I am so sorry!"

11-18-10, 03:36 PM
(Hey Melancor, buddy, I'm joining this thread with you!!!)

Employed by The Watch of Underwood, Alberdyne Cormyr was currently stationed to a small tavern called The Hearty Maiden. It was an off-shoot organization of Underwood's main tavern: The Peaceful Promenade. Dyne knew that all of these inns, taverns, and hotels were connected by a network of employees working for The Empire. Alberdyne Cormyr worked for the army now, his job forcing him across many stages throughout Underwood and throughout Corone. On occasion, he'd been to as far as Jadet, and even made his way to Gisela as part of his vocational studies.

The life of a soldier was not a pleasant one. He was oft training combat skills to the best of his capacity, performing maintenance on his and others equipment items, and studying the art of The Blacksmith. When Dyne was not in the local smithy, he was working as a guard patrolling the town of Underwood in silent shifts. He was stationed in The Hearty Maiden that day, ordered to help keep the peace. Guards worked in small groups which contained several superior officers. Dyne was still just a lowly Cadet. He still had not achieved the coveted ranking of a Squad Leader. Posted against a wall, the youth had his arms folded across his chest, and a leg propped up against the wall behind him.

____________
Computed activation energies (gas phase, electronic energies; closed-shell steps only; from a machine-learned potential)

**FCC1=CCSC1=S**
1. FCC1=C([S-])[S+]=CC1; activation energy 206 ± 2 kJ/mol  ([1,2] hydrogen shift)
2. FCc1cc[sH+]c1[S-]; activation energy 256 ± 2 kJ/mol  ([1,2] hydrogen shift)
3. C=C1C(=S)SCC1F; activation energy 266 ± 2 kJ/mol  ([1,3] shift of a group)
4. C=C1C=CSC1=S.F; activation energy 324 ± 2 kJ/mol  (loss of hydrogen fluoride)
5. FCc1ccsc1S; activation energy 336 ± 2 kJ/mol  ([1,5] hydrogen shift)


**NC(O)CCF**
1. N.O=CCCF; activation energy 163 ± 2 kJ/mol  (loss of ammonia)
2. N=CCCF.O; activation energy 240 ± 2 kJ/mol  (loss of water)
3. N/C=C\CF.O; activation energy 250 ± 2 kJ/mol  (loss of water)
4. N/C=C/CF.O; activation energy 263 ± 2 kJ/mol  (loss of water)
5. C=CC(N)O.F; activation energy 268 ± 2 kJ/mol  (loss of hydrogen fluoride)
6. CCF.NC=O; activation energy 322 ± 2 kJ/mol
7. NC(=O)CCF.[H][H]; activation energy 339 ± 2 kJ/mol  (loss of hydrogen)
8. CCF.N=CO; activation energy 412 ± 2 kJ/mol


**C=C(F)C(O)(O)/C=N/C**
1. C=C(F)C(=O)/C=N/C.O; activation energy 180 ± 3 kJ/mol  (loss of water)
2. C=N[C@@H]1C(O)(O)[C@@]1(C)F; activation energy 239 ± 3 kJ/mol
3. C/N=C/[C@@]1(O)O[C@@]1(C)F; activation energy 273 ± 3 kJ/mol
4. C=C(F)C(O)=C=NC.O; activation energy 320 ± 3 kJ/mol  (loss of water)
5. C#CC(O)(O)/C=N/C.F; activation energy 327 ± 3 kJ/mol  (loss of hydrogen fluoride)
6. C=C(F)C(=O)O.[C-]#[N+]C.[H][H]; activation energy 342 ± 3 kJ/mol


**N#CCC(N)O**
1. N.N#CCC=O; activation energy 174 ± 2 kJ/mol  (loss of ammonia)
2. C=C=N.NC=O; activation energy 193 ± 2 kJ/mol
3. C=C=N.N=CO; activation energy 219 ± 2 kJ/mol
4. N#C/C=C/N.O; activation energy 247 ± 2 kJ/mol  (loss of water)
5. N#CCC=N.O; activation energy 250 ± 2 kJ/mol  (loss of water)
6. N=C1CC(N)O1; activation energy 339 ± 2 kJ/mol


**CC#C/C(C)=N/C#N**
1. C=C(C#CC)N=C=N; activation energy 250 ± 2 kJ/mol  ([1,5] hydrogen shift)
2. C=C=C=C(C)NC#N; activation energy 257 ± 2 kJ/mol  ([1,5] hydrogen shift)
3. C.C=C=C=C=NC#N; activation energy 452 ± 3 kJ/mol  (loss of methane)


**C#CC1=COOC1F**
1. C#C[C@@]1(C=O)O[C@@H]1F; activation energy 67 ± 9 kJ/mol  ([1,3] shift of a group)


**CC(=O)CC(N)(O)C(C)C**
1. CC(=O)CC(=O)C(C)C.N; activation energy 149 ± 3 kJ/mol  (loss of ammonia)
2. CC(=O)CC(=N)C(C)C.O; activation energy 231 ± 3 kJ/mol  (loss of water)
3. CC(=O)CC(N)=C(C)C.O; activation energy 255 ± 3 kJ/mol  (loss of water)
4. C.C=C=O.CC(C)C(N)=O; activation energy 356 ± 3 kJ/mol


**N=C(ON)C1C=CSO1**
1. N=C(ON)C(=O)/C=C\S; activation energy 242 ± 3 kJ/mol
2. N=C(ON)C(=O)CC=S; activation energy 252 ± 9 kJ/mol
3. N=C(ON)C(C=O)C=S; activation energy 274 ± 9 kJ/mol
4. N=C(ON)/C(O)=C/C=S; activation energy 306 ± 9 kJ/mol


Computed barriers for different R in [R]C(N)(O)CS(C)(=O)=O (loss of ammonia) (electronic energies, gas phase; products apart; lowest routes found; from a machine-learned potential, ±0.7 kcal/mol)

R = propargyl: C#CCC(N)(O)CS(C)(=O)=O → C#CCC(=O)CS(C)(=O)=O.N

| R | barrier (kcal/mol) | reaction energy (kcal/mol) |
|---|---|---|
| hydroxy | 34 | 0 |
| chloromethyl | 34 | 13 |
| cyclopropyl | 41 | 8 |
| 2-oxopropyl | 41 | 12 |
| propargyl | 43 | 11 |
| fluoro | 51 | 12 |
____________
-- end --

He was relaxed. Various clients smoked the favored local herb: cannibus or hemp. The smoke filled the air. Dyne oft smoked the herb himself from time to time finding it an agreeable pass time. He got the herb from the farm that his family owned. They oft grew cannibus plant, tobacco herb, and many other crucial import herbs. Dyne had his eyes closed as he observed the various sounds of the tavern. Normally, he performed duties in The Peaceful Promenade, but that night the rounds were decided. The Watch was short and hands were constantly being shifted around to various positions around the city.

Dyne heard a sudden noise interrupt his train of thought. Opening his eyes, he saw a clumsy patron spill a drink upon another customer. Violence would likely ensue. Dyne drew his longsword and walked over towards the two before any violence could start and lives would be placed in danger. Dyne was a heavy set boy with long, red hair. He wore glasses. He also wore the uniform of a Cadet. His sword was pointing down to the floor in a non-hostile gesture. He looked at the two fellows before either could start any trouble. The offender, had begun to apologize to the victim, but Dyne was a trained guard. He could see the anger in the sitting man's eyes. The victim began to yell at the other man.

Dyne intervened.

"I am afraid you are going to have to keep your voices down. 'Lest I will be forced to fine you, or send you to a night in Underwood Prison." Dyne said carefully, his chiseled face quite serious now. The fellows sitting around the table of the victim began to rise for a moment until they saw the guard. Several other guards had surrounded Alberdyne Cormyr. They had markings suggesting they were fully trained soldiers, and not Cadets. Dyne looked at the two men. "He has already apologized, it was an accident. If you want someone to fight, go to The Citadel in Radasanth. We have a strict rule of law here in Underwood. You will obey or be punished." Dyne said strictly.

Though Dyne was a Cadet, he acted like a Soldier.

Balgar Grimeye
11-19-10, 05:42 AM
Balgar was sitting and laughing as he had just told a witty joke about elves reminding of dogs when the ale was spilt at him. He froze, eyeing the ale that was dripping off his horned helmet and his shoulder.
"What in th--"
Balgar slammed his mug down on the table and flung the stool aside, giving a wild stare at the patron who spilled on him.

"So! Think ye can just go an' PISS o' yer ale on a dwarf eh?" Baldek clenched his fist hard and rose it to his own eyeheight, shaking it threatingly at Sylvan.

"Seems one always has ta teach ye bloody tall-twigs a bit o' respect!" He stood up as close to the fellow as possible, gritting his teeth and looking most of all like an angry wolverine ready to tear something apart.

Balgar glanced to the side as the Watchman intervened, telling them to quiet down. He spat on the floor as reply, although halting momentarily from jumping into Sylvan for a brawl. The dwarf seemed eager to share fists though, and it could perhaps be only a matter of seconds before he would lash out.

The Sin Eater
01-18-11, 09:04 PM
(OOC: I don't know if you are still intending to continue this thread?)

For the last couple of weeks Tom had done little more then getting drunk at one of Underwood's pubs. He used to visit the Peaceful Promenade, but after some unfortunate incidents he had the dubious honor of being on the tavern's blacklist. Apparently, they had a peaceful reputation to uphold. Or whatever.

As the Promenade was no option anymore, he had diverted to the Hearty Maiden. As a newcomer to the pub, Thomas didn't really know any of its regulars and had been sitting alone most of the evening. At some point – he was already to liquored up to remember exactly how – he had ended up at the same table as some random dwarf. If not for the grossly exaggerated yet entertaining tales of the stinking fellow, it would have been a rather boring night so he hadn't left the table since.

(a table of results from elsewhere)
____________
Isomers by computed energy, kcal/mol (gas phase, electronic energies; best shapes found; ±0.4 kcal/mol)

C=C(N)/C=[NH+]/[O-]  0.0
C=C(N)C1NO1  8.9
C[C@@]1(N)[C@H]2ON21  28.3
____________

Suddenly, after of what must have been the thirtieth witty joke about elves, one of the patrons crashed into Tom's conversation partner and spilled beer all over him. As could have been expected, the little fellow was seriously pissed off and was more then eager to teach the guy a lesson. While the poor figure quickly tried to apologize to the dwarf for his clumsy move, Tom noticed some of the local guardsmen approaching their table.

'Crap!', he thought, 'isn't the middle one that good-for-nothing guard from the Promenade? What was his name again, something-Dyne?' He couldn't resist a smile as he thought: 'I wonder if that headbutt I gave him last week left him with a pretty scar.'

This was an undesired turn turn of events though because technically, Thomas wasn't allowed to visit any of the pubs in Underwood for the rest of the week. Tom estimated the chances of the soldier not recognizing him to be minimal, at best. However he was far from drunk enough to call it a night, so he had no wish to be removed by the watchmen.

Luckily, the guard had not recognized him so far as he had been paying attention to the dwarf only and the still apologizing human, who stood close to Tom and partly hid him from the soldier's sight. In an attempt to create enough distraction for Thomas to slip away unseen, he placed his right leg between Sylvan's legs and gave him a good kick with his other. Without wasting anymore time, Tom quickly stood up and turned away, hoping that the guy would trip and invite the dwarf to give him a solid beating.